Saturday, March 12, 2005

Texture Mapping/Hacking:

Some rather interesting sites:

Sunday, March 06, 2005

Nice Cg tutorial

Monday, February 28, 2005

Profiling Snort

1. change "configure" by adding "-pg" to the line: CFLAGS="-O2 -pg"
2. run the program for a while and then CTRL-C it. The signal handlers will ensure that snort
exits gracefully.

NOTE: you have to make sure you are using a suitable set of rules. This is the MOST important part
of this test since this will determine whether or not rule patter matching is used and to what extent.

Snort looks for either /etc/snort.conf or ./snort.conf. If your config lives elsewhere,
use the -c option to specify a valid config-file:

snort -c WHEREEVER/snort.conf

3. gprof snort [gmon.out] > snort.out

Wednesday, February 23, 2005

Ideas from GPGPU Forums:

GPGPU forum

woody said:

"Interesting idea. I haven't come across anything on this theme so far, but it has a lot of benefits.
I'm not sure what sort of performance you can achieve, but you could certainly do off-line packet analysis (eg. snort) operations, or do something like encoding 100 or so packets in rows in a texture and processing this texture once a second. So long as the processing time isn't greater then once a second, you're still processing every packet.

There's likely to be a few problems with recording information between rendering passes (say for classification/detection), but with MRT and RenderTextures (espec. with the soon-to-be-supported EXT_framebuffer_object extension), these should be able to be sorted out with minor detriment to performance. "


MRT (Mutliple Render to Texture):



Tuesday, February 22, 2005

Snort on the GPU !!!

The idea is to try an implement the computationally intense portions in Snort on the GPU. Snort needs to operate at network speeds (gigabytes/sec) so much effort has gone into optimizing the Snort's packet scanner. Hopefully, the GPU can be used to really speed this up.

Some ideas/thoughts:

  • The efforts the optimize the AC algorithm have focussed on encoding approaches, such as how the state machine is encoded. These usual rely on sparse-matrix or vector representations.

  • the state-machine could be first encoded as a texture which is then accessed in a read-only fashion by texture sampling. Good idea.

Wednesday, February 16, 2005

Saturday, February 12, 2005

Excellent overview of graphics cards:

Graphics card buyers guide
Check out:

GLSLang Tutorial

It contains really nice description of the pipeline.

What follows is simulation data that someone left in the text.
'''
Calculated barriers for different R in [R]C(N)(O)CCO (loss of ammonia) (electronic energies, gas phase; products apart; lowest routes found; machine-learned potential, ±0.6 kcal/mol)

R = methylsulfinyl: CS(=O)C(N)(O)CCO → CS(=O)C(=O)CCO.N

| R | barrier relative to R = H (kcal/mol) | reaction energy (kcal/mol) |
|---|---|---|
| 4-chlorophenyl | -3 | 4 |
| carbamoyl | -2 | 10 |
| H | 0 | 11 |
| 4-methoxyphenyl | 1 | 5 |
| methylsulfinyl | 4 | 12 |
(R = H: 40 kcal/mol)


Calculated barriers (electronic energies, gas phase)

**CBOC(C)(C)S**

| product | barrier (kJ/mol) |
|---|---|
| CB1OC(C)(C)S1.[H][H] | 164 ± 2 |
| CBO.CC(C)=S | 178 ± 2 |
| C.CC1(C)OBS1 | 196 ± 2 |
| C.CBOC(C)=S | 376 ± 9 |


[R]C(N)(O)CCCl (loss of ammonia): calculated barriers for 6 substituents R (electronic energies, gas phase; products apart; lowest routes found; from a machine-learned potential, ±3 kJ/mol)

R = 2-furyl: NC(O)(CCCl)c1ccco1 → N.O=C(CCCl)c1ccco1

| R | barrier (kJ/mol) | reaction energy (kJ/mol) |
|---|---|---|
| 2-hydroxyethyl | 160 | 32 |
| H | 171 | 48 |
| 2-furyl | 182 | 26 |
| dimethylphosphino | 160 | 26 |
| trifluoromethoxy | 150 | 10 |
| vinyl | 160 | 25 |
'''

Snort on the GPU

This is a very interesting idea. Try to implement Snort functions as vertex/fragment shaders. I'm going to see if I can get a demo up an running.
Some options are:

  • Using GLSL + ATI Radeon 9000 on Mac OS X

  • Using Cg + NVidia FX 5200 on Linux

GLSL + Radeon 9000 + Mac OS X:

Try this first. Snort 2.3.0.
First trace through the Snort source to determine where a shader could exist.

Question: Does my Radeon 9000 support GLSL on Mac OS X???

Cg + NVidia FX 5200 + Linux: